It concerns the Patient Protection and Affordable Care Act (ACA). In the past 20 years nearly a third of American jobs were generated in just these two states. 1335 in Federal District Court. Additionally, the Trump Administration has indicated that it intends to continue enforcing the ACA while the appeal is pending. Share on Facebook. The decision about domicile could determine which State is entitled to levy death taxes on the estate. It is undisputed that each State's authority to impose a death tax on the intangibles owned by a decedent depends on the decedent's having been a domiciliary of that State. The Texas Court of Civil Appeals stayed the appeal of the Texas domicile judgment pending the outcome of the federal interpleader action. Texas, of course. [ Texas tops that with 39.1 percent. The presence of these justiciable controversies between stakeholder and claimants satisfies the "case or controversy" requirement of Art. Of course, both California and Texas are majority-minority states. Meanwhile, the population of Texas is ~25.1 million people (12.1 million more people live in California). The ACA also made other sweeping changes throughout the health care system including expanding Medicaid eligibility for low-income adults; requiring private insurance, Medicare, and Medicaid expansion coverage of preventive services with no patient cost sharing; phasing out the Medicare prescription drug doughnut hole coverage gap; reducing the growth of Medicare payments to health care providers and insurers; establishing new national initiatives to promote public health, care quality, and delivery system reforms; and authorizing a variety of tax increases to finance these changes. #2. Firefox, or Id., at 7. If the Supreme Court adopts the position that the federal government took during the trial court proceedings and invalidates the individual mandate as well as the protections for people with pre-existing conditions, then federal funding for premium subsidies and the Medicaid expansion would stand, and it would be up to states whether to reinstate the insurance protections. The Court in Texas v. Florida, however, required only that "[t]he risk that decedent's estate might constitutionally be subjected to conflicting tax assessments in excess of its total value and that the right of complainant or some other state to collect the tax might thus be defeated was a real one." But California is the nation’s third-largest oil-producing state, behind Texas and … California The Supreme Court also could decide that Texas and the individual plaintiffs do not have standing to bring the lawsuit, which would allow the ACA as it exists today to remain in effect. Another changed circumstance is the expiration of a conditional settlement agreement between California and the estate. 437 This ongoing litigation challenges the ACA’s minimum essential coverage provision (known as the individual mandate) and raises questions about the entire law’s survival. Within the state of Texas, the possession of Marijuana - or Cannabis products – as well as the acts of growing or distributing marijuana without the expressed permission of the Texas State Government is a punishable, criminal offense. Chabot’s strategy is … Id., at 406. Effectively doing the opposite as Texas, on Oct. 5, 2017 California Gov. Filling the need for trusted information on national health issues, MaryBeth Musumeci Follow @mmusumec on Twitter The 5th Circuit issued a 2:1 decision finding the individual mandate unconstitutional and sending the case back to the trial court for additional analysis about whether the rest of the ACA can survive. Here are just 10 reasons that prove why you won’t miss the Golden State when it falls into the Pacific Ocean. Different parts of California have different weather, but many Californians are used to 70-85 degrees and anything below or above is considered freezing or burning. and California taxing the Hughes estate on the ground that he was a domiciliary. The other would be barred from doing so. Thus only one State is entitled to impose death taxes; the outcome of this action would determine which State is privileged to tax. Today the Supreme Court hears oral argument in California v.Texas. At that time, we denied leave to file. The ACA made significant changes to the individual insurance market, including requiring protections for people with pre-existing conditions, creating insurance marketplaces, and authorizing premium subsidies for people with low and modest incomes. The court agreed with the state and individual plaintiffs and the federal government’s assertion that the requirement to produce some revenue is “essential” to the Supreme Court’s earlier finding in NFIB that the individual mandate could be saved as a valid exercise of Congress’s power to tax.22 Without that feature, the mandate is a command to purchase health insurance, which as the Supreme Court held in NFIB, is an unconstitutional exercise of Congress’ power to regulate interstate commerce. A host of ACA provisions could be eliminated, including protections for people with pre-existing conditions, subsidies to make individual health insurance more affordable, expanded eligibility for Medicaid, coverage of young adults up to age 26 under their parents’ insurance policies, coverage of preventive care with no patient cost-sharing, closing of the doughnut hole under Medicare’s drug benefit, and a series of tax increases to fund these initiatives. insufficient to satisfy the total amount of taxes claimed. Gun laws vary widely from state to state, and states with stronger gun control laws have fewer gun deaths.Some states, such as Alaska, Kentucky, and Louisiana, do … California vs. Trump: New state laws take on climate change and White House energy agenda. This motion for leave to file a complaint accompanied the petition for certiorari in Cory v. White, ante, p. 85, in which California taxing officials requested review of the decision of the Fifth Circuit holding that the Federal Interpleader Act provided a jurisdictional basis for resolving the dispute. California is to Liberal with some of it's laws, and Texas can be too conservative with some of it's laws. Texas asks Supreme Court to slash California travel ban against states with 'discriminatory' laws Taylor Goldenstein , Austin Bureau Feb. 10, 2020 Updated: Feb. 10, 2020 6:37 p.m. The dissent agreed with the majority that the severability analysis should look to the intent of Congress when passing the TCJA in 2017. There are three main issues in the case: (A) whether the parties have standing to invoke the court’s jurisdiction; (B) whether the ACA’s individual mandate, as amended by the TCJA, is constitutional; and (C) if the mandate is unconstitutional, whether it can be severed from the rest of the ACA, or on the other hand, whether other provisions of the ACA also must be invalidated. In 4 th … The Court denied Ohio and Montana’s motion to participate in oral argument as amici curiae in support of neither side. #3. 28 U.S.C. [457 Yet it is no more clear today than it was in 1978, when we unanimously decided California v. Texas, California and Texas have been neck and neck in economic development. California has the 8th-highest corporation tax rate (flat tax of 8.84%) and corporation tax revenue is projected to account for 10.4% ($16 billion) of General Fund revenues in 2020-21. Blanket Consent filed by State of Texas, et al. Texas' criminal statutes identify a wide range of conduct considered illegal, such as theft or murder, made punishable by fines, imprisonment, and other sanctions. After Democratic victories in the 2018 mid-term elections, two of these states, Wisconsin and Maine, withdrew from the case in early 2019, leaving 18 states challenging the ACA on appeal (Figure 1).4, Figure 1: States’ positions in California v. Texas at the Supreme Court. U.S., at 606 Subsequently, the 5th Circuit allowed four more states to intervene in the case on appeal, bringing the total number of states defending the ACA in the case to 21 .13 In addition, six states filed an amicus brief in the Supreme Court in support of the ACA (Figure 1). Former California lawmaker and conservative Chuck DeVore, who now works in Texas, found he could build a chicken coop in Texas more readily than he could pass a law in liberal California. Texas vs. California. The number of non-elderly individuals who are uninsured decreased by 18.6 million from 2010 to 2018, as the ACA went into effect. , 611-612 (Stewart, J., concurring). 1251 (a). The dissent concluded that the individual mandate remains constitutional because the TCJA amendment is “a law that does nothing.”23 The dissent reasoned that the TCJA did not change the text of the coverage requirement and therefore did not change the individual mandate into a mandatory command to purchase insurance. Interpleader jurisdiction merely provides for convenient resolution in a single forum. We conclude that our original jurisdiction is properly invoked under Texas v. Florida, and we grant California leave to file its bill of complaint. v. Texas, Notably, the federal government changed its position while the case was on appeal at the 5th Circuit (Figure 2). Standing is essential for the court to have jurisdiction to decide a case and therefore cannot be waived.

**Request**
One line further down contains "Br.OCC1=CC1". Quote it in full.

**Material**
<<<
Easiest reactions found, calculated (electronic energies, gas phase; relative to separate molecules; products apart, ions in contact; closed-shell steps only; from a machine-learned potential)

# C1=C(C2CO2)C1.F

| product | reaction energy (eV) | barrier (eV) | kind |
|---|---|---|---|
| FC1(C2CO2)CC1 | -1.61 ± 0.02 | 1.78 ± 0.02 | addition |
| F[C@H]1C[C@@H]1[C@H]1CO1 | -1.55 ± 0.02 | 1.96 ± 0.02 | addition |
| F[C@H]1C[C@@H]1[C@@H]1CO1 | -1.56 ± 0.02 | 1.99 ± 0.02 | addition |
| OC(CF)C1=CC1 | -1.04 ± 0.02 | 2.00 ± 0.02 |  |

# CC(=O)C1=CC1.c1cc[nH]c1

| product | reaction energy (eV) | barrier (eV) | kind |
|---|---|---|---|
| CC(=O)[C@]12C[C@H]1[C@H]1C=C[C@@H]2N1 | -1.13 ± 0.03 | 0.57 ± 0.03 | [4+2] cycloaddition |
| CC(=O)C1=C[C@H]1[C@H]1C=CNC1 | 0.04 ± 0.03 | 1.54 ± 0.03 | addition |

# C#CC(O)(/C=C/PN)CO

| product | reaction energy (eV) | barrier (eV) | kind |
|---|---|---|---|
| C=C=C(O)/C=C/PN.C=O | 0.73 ± 0.03 | 2.00 ± 0.03 | loss of formaldehyde |
| C#C.NP/C=C/C(=O)CO | 0.43 ± 0.03 | 3.02 ± 0.03 | loss of acetylene |
| C#C[C@]1(O)CO[C@H](PN)C1 | -0.34 ± 0.03 | 3.09 ± 0.03 |  |
| C#C[C@]1(O)CO[C@H]1CPN | 0.41 ± 0.03 | 3.10 ± 0.03 |  |
| C#CC(=O)C(CO)CPN | -0.40 ± 0.03 | 3.21 ± 0.03 |  |
| C=C1OCC1(O)/C=C/PN | -0.41 ± 0.03 | 3.39 ± 0.03 |  |
| C#CC(=O)CO.C=CPN | 0.59 ± 0.03 | 3.50 ± 0.03 |  |
| NP/C=C/C1(O)C=COC1 | -1.07 ± 0.03 | 3.56 ± 0.03 |  |

# C[C@]12CC1=CN[C@@H]2Cl

| product | reaction energy (eV) | barrier (eV) | kind |
|---|---|---|---|
| CC12C=NC=C1C2.Cl | 0.31 ± 0.03 | 0.67 ± 0.02 | loss of hydrogen chloride |
| C=C1C=NC=C1C.Cl | -1.66 ± 0.03 | 0.86 ± 0.03 | loss of hydrogen chloride |
| C=C1CC=CNC1Cl | -2.22 ± 0.02 | 1.75 ± 0.03 |  |
| C[C@@H]1C=C=CN[C@@H]1Cl | -0.46 ± 0.03 | 1.82 ± 0.03 |  |

# Fc1ccc(C2=CC2)cc1.S

| product | reaction energy (eV) | barrier (eV) | kind |
|---|---|---|---|
| FC1=CC(S)C(=C2CC2)C=C1 | -0.13 ± 0.03 | 1.35 ± 0.09 | addition |
| Fc1ccc(C2(S)CC2)cc1 | -1.81 ± 0.03 | 1.40 ± 0.09 | addition |
| Fc1ccc([C@H]2C[C@@H]2S)cc1 | -1.78 ± 0.03 | 2.05 ± 0.03 | addition |
| F[C@@H]1C=C[C@](S)(C2=CC2)C=C1 | 0.88 ± 0.03 | 2.44 ± 0.04 | addition |
| FC1=CC=C(C2=CC2)CC1S | 0.44 ± 0.03 | 2.53 ± 0.03 | addition |
| FC1(S)C=CC(C2=CC2)=CC1 | 0.50 ± 0.03 | 2.68 ± 0.03 | addition |

# CCC(=N)[Si](N)(N)C(C)O

| product | reaction energy (eV) | barrier (eV) | kind |
|---|---|---|---|
| CC/C=N/[Si](N)(N)C(C)O | -0.57 ± 0.03 | 3.75 ± 0.09 |  |
| CC.CC(O)[Si](N)(N)C#N | -0.24 ± 0.03 | 4.14 ± 0.03 | loss of ethane |

# Br.OCC1=CC1

| product | reaction energy (eV) | barrier (eV) | kind |
|---|---|---|---|
| C=C(CO)CBr | -2.28 ± 0.02 | 0.82 ± 0.02 |  |
| Br.CC=C=CO | -0.95 ± 0.02 | 0.92 ± 0.02 |  |
| C/C(=C\Br)CO | -2.30 ± 0.02 | 1.33 ± 0.02 |  |

# C=C/C=C\OC.CSC1=CC1

| product | reaction energy (eV) | barrier (eV) | kind |
|---|---|---|---|
| CO[C@H]1C=CC[C@H]2C[C@]21SC | -2.81 ± 0.03 | 0.76 ± 0.03 | [4+2] cycloaddition |

# CC1=NC(C)C=C1O

| product | reaction energy (eV) | barrier (eV) | kind |
|---|---|---|---|
| CC1=NC(C)=C(O)C1 | 0.08 ± 0.02 | 1.45 ± 0.02 | [1,5] hydrogen shift |
| Cc1cc(O)c(C)[nH]1 | -0.32 ± 0.02 | 1.62 ± 0.02 | [1,5] hydrogen shift |
| CC1=C(O)C(C)C=N1 | 0.27 ± 0.02 | 2.17 ± 0.02 | [1,5] shift of a group |
| CC1=NC(C)CC1=O | -0.37 ± 0.02 | 2.95 ± 0.03 | [1,3] hydrogen shift |

# OC#C[SiH3].OCNC1=CON1

| product | reaction energy (eV) | barrier (eV) | kind |
|---|---|---|---|
| O=C=C[SiH3].OC/N=C1/CON1 | -1.75 ± 0.03 | 0.12 ± 0.03 |  |

# C1=C(c2cccs2)C1.O=[O+][O-]
>>>

**Reply**
# Br.OCC1=CC1